April 26/San Diego/San Diego State University -- There appears to be more good news for chocolate lovers based on recent findings by researchers at San Diego State University. Mounting evidence suggests that chocolate is a great source of substances known to have many important health benefits.

For instance, chocolate contains specific compounds called flavanols. Several extensive studies have demonstrated the powerful antioxidant and anti-inflammatory effects of these substances, and have documented a significant statistical correlation between flavanol intake and risk for cardiovascular disease.

Additional studies in animals have suggested that flavanols may help reduce chronic inflammation, improve blood vessel health and circulating lipid levels. However, few controlled studies have been conducted to establish the direct effects of particular kinds of chocolate consumption on these health factors.

Researchers at San Diego State University, led by Mee Young Hong, PhD, have been testing their hypothesis that dark chocolate, in particular, may reduce the risk of cardiovascular disease by lowering blood pressure, improving blood circulation, and blood lipid levels.

[a data listing, not part of this page]
=====
Retro-[2+2] cycloaddition: 12 computed examples (gas phase, no zero-point energy; products apart; closed-shell steps only)

barrier, reaction energy in kcal/mol
CO[C@@]1(Cl)C[C@H](O)O1 | C=CO.COC(=O)Cl | 38.8 ± 0.6 | -0.6 ± 0.6
NC(=O)C(=O)C(=O)C1CCC1 | C=C.C=CC(=O)C(=O)C(N)=O | 58.6 ± 2.1 | 23.0 ± 0.8
O=C=C(CB(O)O)C1CCC1 | C=C.C=CC(=C=O)CB(O)O | 73.2 ± 2.1 | 17.1 ± 0.8
NO[C@@H]1C=N[C@@]1(Br)C=O | C#N.NO/C=C(\Br)C=O | 41.2 ± 2.1 | -6.6 ± 0.6
S=CCC1=CCO1 | C#CCC=S.C=O | 76.0 ± 0.6 | 22.4 ± 0.5
O=C(F)C1=NCC1 | C=C.N#CC(=O)F | 54.2 ± 2.1 | 10.8 ± 0.5
CN(N)C1CSC1=N | C=CN(C)N.N=C=S | 64.7 ± 0.6 | 11.2 ± 0.6
NC1(N)CCO1 | C=C.NC(N)=O | 51.2 ± 0.4 | -14.4 ± 0.4
CC1CC(C(Br)=C=S)=N1 | C=CC.N#CC(Br)=C=S | 58.2 ± 2.1 | 9.3 ± 0.6
O=C=C(CC1CCC1)C(F)(F)F | C=C.C=CCC(=C=O)C(F)(F)F | 69.0 ± 2.2 | 24.1 ± 0.8
C[C@@H]1OC[C@@]1(C)CF | C/C=C(\C)CF.C=O | 64.9 ± 0.6 | 12.4 ± 0.6
COC1CON1 | C=O.COC=N | 38.5 ± 2.0 | -38.3 ± 0.4
=====

Hong’s team randomly assigned 31 men and women to eat about 1.7oz. of dark, white, or ”bloomed” (melted) dark chocolate every day for 15 days. Measurements of blood pressure, blood sugar and cholesterol were taken before and after the study.

The research team found that compared to those participants who ate white chocolate, those eating dark chocolate had lower blood sugar levels, improved LDL (bad cholesterol), and improved HDL (good cholesterol). 

“Eat dark chocolate, not white chocolate,” Hong explains.

The findings of the San Diego State University research team agree with that of other research, says Joe Vinson, PhD, a professor of chemistry at the University of Scranton and a researcher on antioxidants in foods. He reviewed their most recent findings.

“The fact that white chocolate (containing fat and sugar) makes the skin blood flow slow down is newsworthy,” Vinson told WebMD. The message to stay healthy, he says, is “don’t eat fat and sugar without antioxidants.”

While this research suggests consuming dark chocolate may reduce the risk of cardiovascular disease, researchers are quick to admonish that it must be eaten in moderation because it can increase one’s daily amounts of saturated fat and calories. That could counteract any of the supposed benefits of consuming chocolate in smaller amounts.

 From the April 26, 2012, Prepared Foods’ Daily News